MASSTC Staff Complete 4th Stop on Waste No Water Library Tour
In April, the Massachusetts Alternative Septic System Test Center (MASSTC) launched their first Waste No Water Library Tour, a 10+ library series to engage the public in over 10 Cape towns, focusing on the wastewater successes and challenges each town faces.
Each stop on the tour offers a showing of the recent Scientific American documentary Yellow Tide that features MASSTC’s efforts. Participants include local boards of health, pond groups, homeowners, water advocates, realtors, landscape companies and members of the public interested in the topic of wastewater, innovative/alternative septic systems and urine diversion.
Pasted in at this point: calculated results
____________
Calculated barriers (gas phase, no zero-point energy)

reactant: CC(=O)CC(O)[SiH3]
product: C[C@@H]1C[C@@H](O)[SiH2]O1
barrier: 200 ± 2 kJ/mol

reactant: CC(=O)CC(O)[SiH3]
product: CC(=O)CC[SiH2]O
barrier: 245 ± 2 kJ/mol

reactant: CC(=O)CC(O)[SiH3]
product: CC(=O)CC1O[SiH2]1.[H][H]
barrier: 279 ± 2 kJ/mol

reactant: CC(=O)CC(O)[SiH3]
product: C/C(O)=C/C(O)[SiH3]
barrier: 299 ± 2 kJ/mol

reactant: CC(=O)CC(O)[SiH3]
product: C=C(O)CC(O)[SiH3]
barrier: 305 ± 2 kJ/mol

reactant: CC(=O)CC(O)[SiH3]
product: CC(C)=O.O=C[SiH3]
barrier: 393 ± 2 kJ/mol

reactant: C=C(C)CC(=O)CCO
product: C=C(C)CC(=C)O.C=O
barrier: 187 ± 2 kJ/mol

reactant: C=C(C)CC(=O)CCO
product: C=CC(=O)CC(=C)C.O
barrier: 242 ± 2 kJ/mol

reactant: C=C(C)CC(=O)CCO
product: C=C1CC(O)(CCO)C1
barrier: 261 ± 2 kJ/mol

reactant: C=C(C)CC(=O)CCO
product: C=C(C)C.O=C=CCO
barrier: 273 ± 9 kJ/mol

reactant: C=C(C)CC(=O)CCO
product: CC1COCCC(=O)C1
barrier: 279 ± 2 kJ/mol

reactant: C=C(C)CC(=O)CCO
product: C=C1COC(CCO)C1
barrier: 344 ± 8 kJ/mol

reactant: C=C(C)CC(=O)CCO
product: C=C(C)CC(C)=O.C=O
barrier: 396 ± 2 kJ/mol

reactant: N#CCCC(=O)CC(O)C1CC1
product: C=C(O)CCC#N.O=CC1CC1
barrier: 154 ± 4 kJ/mol

reactant: N#CCCC(=O)CC(O)C1CC1
product: N#CCC[C@@]1(O)C[C@@H](C2CC2)O1
barrier: 215 ± 4 kJ/mol

reactant: N#CCCC(=O)CC(O)C1CC1
product: C=CCC(O)CC(=O)CCC#N
barrier: 306 ± 9 kJ/mol

reactant: N#CCCC(=O)CC(O)C1CC1
product: CCCC(=O)CC(=O)CCC#N
barrier: 306 ± 4 kJ/mol

reactant: N#CCCC(=O)CC(O)C1CC1
product: N=C=CCC(=O)CC(O)C1CC1
barrier: 407 ± 4 kJ/mol

reactant: N#CCCC(=O)CC(O)C1CC1
product: N=C1C[C@@H]1C(=O)C[C@@H](O)C1CC1
barrier: 414 ± 9 kJ/mol

reactant: N#CCCC(=O)CC(O)C1CC1
product: C=CC(=O)CC(O)C1CC1.[C-]#[NH+]
barrier: 447 ± 4 kJ/mol

reactant: CP(C)CC(=O)CC(O)C=O
product: C=C(O)CC(O)C=O.C=PC
barrier: 217 ± 3 kJ/mol

reactant: CP(C)CC(=O)CC(O)C=O
product: CP(C)/C=C(\O)CC(O)C=O
barrier: 276 ± 3 kJ/mol

reactant: CP(C)CC(=O)CC(O)C=O
product: CC(O)C=O.CP(C)C=C=O
barrier: 380 ± 3 kJ/mol

reactant: CP(C)CC(=O)CC(O)C=O
product: CP(C)C.O=C=CC(O)C=O
barrier: 391 ± 3 kJ/mol

reactant: CP(C)CC(=O)CC(O)C=O
product: CC(=O)CP(C)C.O=CC=O
barrier: 425 ± 3 kJ/mol

reactant: CP(C)CC(=O)CC(O)C=O
product: C=O.CP(C)CC(=O)CC=O
barrier: 448 ± 3 kJ/mol

reactant: CC(O)CC(=O)CS(C)=O
product: CC(O)C/C([O-])=C/[S+](C)O
barrier: 174 ± 3 kJ/mol

reactant: CC(O)CC(=O)CS(C)=O
product: CC(O)C/C([O-])=C\[S+](C)O
barrier: 184 ± 3 kJ/mol

reactant: CC(O)CC(=O)CS(C)=O
product: [CH2-][S+](O)CC(=O)CC(C)O
barrier: 213 ± 3 kJ/mol

reactant: CC(O)CC(=O)CS(C)=O
product: C/C=C/C(=O)CS(C)=O.O
barrier: 254 ± 3 kJ/mol

reactant: CC(O)CC(=O)CS(C)=O
product: CC(O)C=C=O.[CH2-][S+](C)O
barrier: 264 ± 3 kJ/mol

reactant: CC(O)CC(=O)CS(C)=O
product: C=CCC(=O)CS(C)=O.O
barrier: 294 ± 3 kJ/mol

reactant: CC(C)CC(=O)CCO
product: C=C(O)CC(C)C.C=O
barrier: 175 ± 2 kJ/mol

reactant: CC(C)CC(=O)CCO
product: CC(C)CC1(O)CCO1
barrier: 227 ± 2 kJ/mol

reactant: CC(C)CC(=O)CCO
product: C=CC(=O)CC(C)C.O
barrier: 270 ± 2 kJ/mol

reactant: CC(C)CC(=O)CCO
product: C=C(O)CCO.C=CC
barrier: 271 ± 2 kJ/mol

reactant: CC(C)CC(=O)CCO
product: CC(C)C/C(O)=C/CO
barrier: 307 ± 2 kJ/mol

reactant: CC(C)CC(=O)CCO
product: C=CO.CC(C)CC=O
barrier: 328 ± 2 kJ/mol

reactant: CC(C)CC(=O)CCO
product: CC(C)C=C=O.CCO
barrier: 368 ± 2 kJ/mol

reactant: CC(C)CC(=O)CCO
product: C=O.CC(=O)CC(C)C
barrier: 397 ± 2 kJ/mol

reactant: CS(=O)CC(=O)CCO
product: C=C(O)CCO.C=S=O
barrier: 178 ± 3 kJ/mol

reactant: CS(=O)CC(=O)CCO
product: C[S+](O)/C=C(/[O-])CCO
____________
The page goes on here.
This week, Massachusetts Alternative Septic System Test Center staff completed their 4th stop on their Waste No Water Library Tour at the Wellfleet Public Library!
One attendee asked how people are expected to handle the increased maintenance needs of an innovative/alternative system when they barely maintain current Title V septic system maintenance and routine pump-outs. “Maintenance will always be key,” said MASSTC Director Brian Baumgaertel. “Which means, we all need to step up to the plate and take better care of our septic systems NOW with the majority of the Cape nowhere near being sewered. Learning habits now will make us better stewards of our future systems.”
Another attendee inquired about how we can better support residents who are taking part in provisional projects (like Shubael Pond or the Falmouth urine diversion project). If they’re doing the legwork and carrying the financial responsibility required to get the projects underway, how can we help? How can we take more risk away from them? In response, it was suggested that perhaps looking at large bids as a town might lower costs significantly.
Finally, Wellfleet’s Board of Health was in attendance and provided a handout on the Wellfleet Targeted Watershed Management Plan (T.W.M.P). Wellfleet has designed an entire landing page on all things septic from maps to new regulations and how they will impact residents.
Interested in joining the MASSTC staff for future library tour dates? See below:
June 8th (World Oceans Day): Hyannis Public Library, 10:30am–11:30am
July 24th: Brewster Ladies Library, 2pm–3pm
August 9th: Cotuit Library, 2pm–3pm
September 9th: Woods Hole Public Library, 6pm–7pm
More library dates to come-stay tuned!
For information about any of these events or how you can get involved, reach out to us here.